Page 78 of His Royal Highness

She crawls under the covers on my bed and brings them up to her chin. She’s a floating head, encased in white sheets. Her red hair fans out wildly around her.

“What’s next—are you going to read me a bedtime story?” It’s said in jest, but then her eyes light up. “Wait! Yes.”

I leave to go get her some water and an Advil for the morning. I half-expect her to be asleep when I return, but she’s right where I left her, smiling, patting the bed where I’m supposed to sit.

Apparently, she was serious about the bedtime story.

“I’m reading a Stephen King book.”

“Ooooh spooky. Perfect for Halloween.”

“I’m two-thirds of the way through. You won’t understand what’s going on,” I say as I sit down beside her, propped up by pillows as I open my paperback to where I last left off.

“Yes I will,” she insists.

One page in, she turns, curls up against my side, and closes her eyes. I stay up reading until she’s fast asleep. I should be glad she’s sleeping off some of the alcohol, but I’m not. I kind of…miss her.

In the morning, I cook us breakfast with what I have on hand. After a busy few weeks, my fridge and pantry are all but empty. I peel an orange, toast some bread, and shake out enough cereal from the bottom of the box to make us each a small bowl of mostly crumbs. Whitney walks right out of my bedroom, darts around the island, and comes straight to me, wrapping her arms around my waist.

“Sorry about last night.”

“There’s no need to apologize.”

“I keep having flashbacks of our conversation, and yes…I definitely need to apologize.”

I chuckle and turn around, lifting her chin. Her face is back to normal, and I tell her so.

She brushes her cheek with her palm, relief evident in her gaze.

“Can I help?” she asks, glancing down at the counter. “Here, let me take over and you go sit at the table and don’t lift a finger. It’s the least I can do.”

“Breakfast is already done. Coffee’s on the table. Juice too. Well, some juice. We’ll have to share a glass.”

“What about silverware?”

(simulation data from elsewhere)
Calculated reactions, lowest barriers found (gas phase, no zero-point energy; relative to separate molecules; products in contact; ±9 kJ/mol)

C1CN2CC1N2.CN1CC1=C=N
→ C1CN2CC1[N-]2.C[N+]1=C(C=N)C1: Ea = 199 kJ/mol, ΔE = 124 kJ/mol  (hydrogen transfer between molecules)

“Beside the plates.”

“Okay, well, sign me up for dish duty, at least.”

It’s nice sitting across from her, eating toast, sipping coffee. It’s the most normal activity in the world, but there’s more emphasis on it now that we’re doing it together.

Whitney’s quiet, and I assume she’s probably tackling quite the hangover, so I don’t bother her.

When my plate is clean, I stand and her hand shoots out to stop me.

“I need to ask you for a favor.”Whitney wants me to go with her to New York in a week.

It seems all but impossible with everything I have going on right now. I should be working in my sleep, especially with Cal still on sick leave, but I don’t say any of this to Whitney. I know why she’s asking, and I know she never would have brought it up if she didn’t really need me.

Besides, when she broached the subject, she made me a promise.

“After New York, I’ll decide what I want to do about my future. Okay? I’ll give you a five-year plan, and I promise to be serious about it, too.”

I bring it up to Heather and Cal the next day and Heather’s eyes go wide.

“Are you crazy? Are you both crazy?”

“Make it work. I’ll fly up on Friday, be there in time for her sister’s show, and return Saturday. With Whitney.”

Cal is fully on board. He won’t hear of Whitney going to New York without me.

“I told you those trips are always so difficult for her. She’ll do better with you by her side.”Chapter Twenty-TwoWhitneyMy plane plops me down in New York City at 9:00 PM the following Wednesday. My parents originally booked my flight for 6:20 AM. I changed it last minute. I told them I had to because I couldn’t take another day off work, but really, I’m trying to cut down on the length of the trip out of self-preservation.

My dad is waiting for me at baggage claim, impatiently looking over and around other passengers to find me. He’s wearing a Yankees hat and a matching t-shirt. His face is hard, unsmiling, even when he finally spots me.

He’s always been good at complaining. It’s the first thing he does. No, Hey, how are you? Just, “Can you believe this airport? Jesus, it’s the middle of the night and it’s still this crowded. Did you check a bag? No? Good. Come on.”

“Where’s Mom?”


Outside, he flags down a cab. Then, with his hand still in the air, he gives me a once-over. “You look skinny. You eating down there in Georgia?”

I didn’t have time for dinner because I cut it too close at the airport. I wolfed down a packet of peanuts like a rabid squirrel midflight, eyeing my neighbor’s bag greedily while he took his sweet time, eating them one by one, obnoxiously crunching them with his front teeth. After warring over a shared armrest for half the flight, I think it was retribution on his part.